Indoor air quality (IAQ) is fundamental to our health

Indoor air quality is often overlooked even though we spend the majority of our time indoors. In our whitepaper we hightlight the need for effective ventilation to eliminate harmful pollutants.

The role of ventilation in efficient buildings

Much attention has been paid to improving outdoor air quality, especially across the European Union in regard to high pollution risk places such as construction zones, airports, and their surrounding areas

However, less attention is given to the impact that poor quality outdoor air can have on indoor air quality – it is a problem, but one that can be mitigated.

Here are 12 tips to help you improve the indoor air quality of your building:

  1. Install radon barriers and seal cracks and openings using high performance tapes and other sealants. This includes the joints where the floor meets the wall, openings in the floor for the passage of pipes and wires, and hollow masonry walls that penetrate the floor.
  2. Ventilate the entire building aton regular intervals, especially basements and any crawlspaces.
  3. Use entry mat systems. These are critical in trapping soil, pollutants and moisture that otherwise would spread into and throughout the building.
  4. Improve the airtightness of the building by using high-performance tapes to splice roof membranes together and create a seal around openings such as windows, skylights and chimneys. Tapes can play a role in preventing air and humidity from entering through various areas of the building, as well as where the building envelope membrane meets the brickwork.
  5. Install exhaust fans that enable circulation of fresh air from the outdoors, especially in kitchens and bathrooms. Once again, high-performance tapes can assist with the installation of ventilation systems such as these.
  6. Ventilate attics and crawlspaces to prevent moisture build-up.
  7. Thoroughly clean and dry water-damaged carpets and building materials, ideally within 24 hours. Alternatively, consider removal and replacement.
  8. Adopt a regular cleaning regime – this will reduce the presence of house dust mites, pollens, animal dander and other allergy-causing agents.
  9. Increase ventilation when using products that emit volatile organic compounds (VOCs).
  10. Do not store products containing formaldehyde or benzene. These include paint strippers, adhesive removers and aerosol spray paints. Only use them outdoors, or indoors if the area is well ventilated.
  11. Lower humidity and temperature to counter the emission of formaldehyde from building materials such as wood, paints and adhesives.
  12. Use low-VOC or VOC free paint/products when decorating.

We’re also doing our bit to cut out VOC emissions. Avery Dennison Performance Tape’s low VOC formulations help industries to cut down on the harmful effects caused by these chemicals, all the while maintaining high-performance and pressure sensitive qualities.

By following some or all of these tips, you can improve the air quality within your building while promoting the health and wellbeing of its occupants.

To learn more about indoor air quality and how to improve it, read our white paper.

About the author

Quin Dams

Market Segment Manager Building & Construction / General Industrial

Quin is passionate about technical building applications since he designed and built his family home back in 2012.
Professionally, Quin held several positions as Product Manager responsible for the product life cycle of many technical applications related to the building environment, namely in adhesives, lighting and plastics.
He joined Performance Tapes Europe as a Market Segment Manager for tape applications in the construction and industrial markets where he teams up with customers and R&D to achieve tape solutions that improve the installation of buildings and related products and processes.

== To do ==
Give each line further on that contains "shapes".

== Input ==
Calculated reactions (electronic energies, gas phase; closed-shell steps only; machine-learned potential, ±0.6 kcal/mol)

reaction, barrier (kcal/mol)
C=C1C=C(O)C(N)C1=C>>NC1C(O)=CC2=C1CC2  60
C=C1C=C(O)C(N)C1=C>>C=C1C(C)=CC(O)=C1N  76
C=C1C=C(O)C(N)C1=C>>C=C(C=C=O)C(=C)CN  88


Isomers, calculated energies in eV (gas phase, electronic energies; best shapes found; machine-learned potential, ±0.03 eV)

isomer,energy
C/C=C1/COB(C)C1C#N,0.00
C=C[C@@H]1COB(C)[C@H]1C#N,0.05
C=CC(=C)C(C#N)B(C)O,0.20
CB1OC[C@H]2C=CC(=N)[C@H]12,0.66
C=CC1COB(C)C1=C=N,0.91
C=CC1C=C=NB(C)OC1,1.16
CB1C=C=NC/C=C/CO1,1.78
C=CC1C=[O+][BH-](C)C1C#N,1.84


Isomers by computed energy, eV (gas phase, no zero-point energy; best shapes found; ±0.02 eV)

COC(C)(Cl)/C=C(/C)S < CO[C@H](C(C)=S)[C@H](C)Cl < CO[C@@H]1[C@](C)(S)[C@@]1(C)Cl
0.00, 0.05, 0.57

NCC(=O)COC(=S)Cl < C=C(CNC(=O)Cl)OS < C=C(CN)OSC(=O)Cl < C=C1COC(N)(Cl)SO1
0.00, 0.04, 0.30, 0.72

C=C1COC1(C)F < C=C1OCC1(C)F < C=C1CC1(F)CO < CC1=CC1(F)CO < C[C@@]12C[C@]1(F)CO2
0.00, 0.11, 0.84, 0.90, 0.94

CC(=O)CC(=N)C=O < C=C(C=O)/N=C(/C)O < C=C(C=O)/N=C(\C)O < CC1(O)CC(C=O)=N1
0.00, 0.01, 0.02, 0.79

== Result ==
Isomers, calculated energies in eV (gas phase, electronic energies; best shapes found; machine-learned potential, ±0.03 eV)
Isomers by computed energy, eV (gas phase, no zero-point energy; best shapes found; ±0.02 eV)